Summary: Part II (Explanation of Glass Castle to San Francisco), continued
Dad promises that the family’s nomadic, adventurous life is temporary and that one day they will strike it rich by using the Prospector, a gold-hunting contraption he plans to invent. On occasion, Dad spends what little money they have on liquor, drinks too much, and comes home in a violent rage. Despite his periodic bad behavior, the kids admire him and love to listen to him tell stories about his past heroics. His sworn objective is to build his family the Glass Castle, a large home made of glass, complete with solar panels and a water-purification system.
Dad grew up in Welch, an old coal mining town in West Virginia, and left when he turned seventeen to join the air force and become a pilot. He met Mom when he saw her dive off a canyon to a lake forty feet below and jumped in after her. They got married six months later. Jeannette finds this romantic, but Mom says that Dad wouldn’t take no for an answer, and she was just trying to get away from her mother. She also frequently notes that Dad pawned her wedding ring. Dad promises to buy her a new one when he finds gold.
After they got married, Dad left the air force because he wanted to make more money. Mom quickly had four children, each one year apart: Lori, Mary Charlene, Jeannette, and Brian. Mary Charlene died of crib death when she was an infant, and Mom says Jeannette was born to replace her. Mom speaks cavalierly about Mary Charlene’s death, but Dad never recovered. After her death, he started drinking frequently and lost every job he got.
When Jeannette is four years old, Dad decides they should move to Las Vegas so he can make some money for the Prospector in the casinos. On the way to Vegas, Mom and Dad stop at a bar in Nevada and leave the kids in the car. When they return and continue on the road, Dad drives over some railroad tracks and Jeannette goes flying out of the backseat. She sits on the roadside bleeding, sore, and afraid for an indeterminate amount of time before Dad realizes she’s gone and returns to retrieve her. He refers to her bloody nose as a “snot locker,” and the whole family laughs.
In Vegas, the family lives in a hotel for about a month. Dad makes a lot of money, and says he has a system for winning at the blackjack tables. Every day, Dad buys the kids presents and takes them out to eat. Eventually, one of the dealers figures out Dad’s scheme, and they have to do the skedaddle.
Dad says that the mafia will be after them, so they go all the way to San Francisco next. They stay in another hotel, where the kids play all day while Mom and Dad are out. In the hotel, Jeannette plays with matches and sets small fires in the toilet. One night, she wakes up and discovers the curtain over her head has caught fire. Dad saves everyone and helps put out the fire. Jeannette worries that fire may be targeting her personally, noticing that her life is especially chaotic.
Analysis: Part II (Explanation of Glass Castle to San Francisco), continued
This section introduces Dad’s dream of building the Glass Castle, which represents a hope of future stability and happiness for the family. Even at this early stage, several red flags suggest that Dad will never actually build the Glass Castle. For example, he plans to fund its construction with a gold-finding Prospector device that he always seems to be working on. Because Dad never appears to make any progress on the device, we start to wonder whether he has a concrete idea of how to create it at all. In addition, Dad’s plan to strike gold in the desert in the 1960s reads as anachronistic and romantic, more like a story of the Wild West than the mid-twentieth century. Dad’s promise to buy Mom a new wedding ring when he finds gold also casts doubt on his Glass Castle plans. Dad uses the offer of a new ring to shut down Mom’s anger over his pawning of her wedding ring, which makes it sound like an excuse instead of an actual pledge. If we do not believe Dad’s intent to buy a new ring for Mom, we must also wonder if he truly believes he will build the Glass Castle.
Next comes calculated results. The page continues afterwards.
<<<
Lowest calculated barriers found (gas phase, electronic energies; relative to the pair in contact; products in contact; from a machine-learned potential, ±0.5 kcal/mol)

From COCc1ccc(OC)cc1.[OH-]

| product | barrier (kcal/mol) | reaction energy (kcal/mol) |
|---|---|---|
| CO[CH-]c1ccc(OC)cc1.O | 12.2 | 8.4 |
| O.[CH2-]Oc1ccc(COC)cc1 | 12.7 | 11.8 |
| COCc1[c-]cc(OC)cc1.O | 13.2 | 11.9 |
| COCc1c[c-]c(OC)cc1.O | 15.6 | 11.7 |
>>>
Mom’s brief interjections to Dad’s bedtime stories raise questions about the stability of their marriage. Dad’s anger at Mom when she rolls her eyes at the stories makes him seem both insecure and dangerous. Mom’s sarcasm draws attention to her need to undermine him. She has not yet intervened in any of Dad’s upsetting antics, such as abandoning the cat, but instead attacks his self-important bedtime stories, an act which ultimately only hurts his ego. Her passive-aggressive approach indicates an unhealthy dynamic where she provokes Dad but doesn’t actually challenge him. Furthermore, their conflicting interpretations of his marriage proposal suggest that he harassed and bullied Mom into marrying him. Therefore, when Mom says she didn’t know life with Dad would be worse than life with her own overbearing mother, we understand that she traded one overbearing and controlling person in her life for another. Mom and Dad clearly have unhealthy and abusive patterns in the way they relate to each other, which adds a sense of foreboding to what is to come.
When the San Francisco hotel catches fire, Jeannette’s fascination with fire turns into a fear that the element itself wants to hurt her. This personification of fire indicates that Jeannette has identified her life as uniquely chaotic but cannot yet understand the true source of this chaos. Her confusion may partially come from the way her parents encourage her to play with fire after her hospital stay in order to conquer her fear, displacing the blame of what hurt Jeannette onto the fire and not the lack of supervision. Dad even describes her hospital stay at age three as her having won a fight with fire, as if fire were an opponent that actively attacked Jeannette. Interestingly, Jeannette wonders about a kinship between the fires, recognizing instinctually that they have a common source. However, the true common denominator between the fires is her parents’ negligence. Jeannette’s observation that her life could catch fire at any moment also indicates that she has noticed the instability in her life, but just as before she cannot identify that Mom and Dad, not fire, create the unpredictability.